Source code for satsense.features.texton

"""Texton feature implementation."""
import logging
from typing import Iterator

import numpy as np
from scipy.signal import convolve
from skimage.filters import gabor_kernel, gaussian
from sklearn.cluster import MiniBatchKMeans

from ..generators import FullGenerator
from ..image import Image
from .feature import Feature

logger = logging.getLogger(__name__)

def create_texton_kernels():
    """Create filter bank kernels."""
    kernels = []
    angles = 8
    thetas = np.linspace(0, np.pi, angles)
    for theta in thetas:
        for sigma in (1, ):
            for frequency in (0.05, ):
                kernel = np.real(
                        frequency, theta=theta, sigma_x=sigma, sigma_y=sigma))

    return kernels

def get_texton_descriptors(image: Image):
    """Compute texton descriptors."""
    logger.debug("Computing texton descriptors")
    kernels = create_texton_kernels()

    # Prepare input image
    array = image['grayscale']
    mask = array.mask
    array = array.filled(fill_value=0)

    # Create result image
    shape = array.shape + (len(kernels) + 1, )
    result =, dtype=array.dtype)
    result.mask = np.zeros(result.shape, dtype=bool)

    for k, kernel in enumerate(kernels):
        result[:, :, k] = convolve(array, kernel, mode='same')
        result.mask[:, :, k] = mask

    result[:, :, -1] = gaussian(array, sigma=1) - gaussian(array, sigma=3)
    result.mask[:, :, -1] = mask

    logger.debug("Done computing texton descriptors")
    return result

Image.register('texton_descriptors', get_texton_descriptors)

def texton_cluster(images: Iterator[Image],
                   sample_window=(8192, 8192)) -> MiniBatchKMeans:
    """Compute texton clusters."""
    nfeatures = int(max_samples / len(images))
    descriptors = []
    for image in images:

        chunk = np.minimum(image.shape, sample_window)

        generator = FullGenerator(image, chunk)
        generator.load_image('texton_descriptors', (chunk, ))

        max_features_per_window = int(nfeatures /

        rand_state = np.random.RandomState(seed=0)

        for array in generator:
            array = array.reshape(-1, array.shape[-1])
            non_masked = ~array.mask.any(axis=-1)
            data =[non_masked]
            if data.shape[0] > max_features_per_window:
                data = data[rand_state.choice(
                    data.shape[0], max_features_per_window, replace=False)]

    descriptors = np.vstack(descriptors)

    # Cluster the descriptors
    mbkmeans = MiniBatchKMeans(
        n_clusters=n_clusters, random_state=42).fit(descriptors)

Pasted in at this point: simulation data
Calculated reaction path (gas phase, no zero-point energy; machine-learned potential, ±0.03 eV)

CC/C(Cl)=C(/CO)SC → CC[C@@H](Cl)[C@]1(SC)CO1

Start (Å)
C -1.07 -2.29 1.53
C -1.07 -0.77 1.50
C -1.06 -0.24 0.10
Cl -2.62 -0.38 -0.67
C -0.02 0.27 -0.58
C -0.07 0.76 -2.00
O 0.81 0.02 -2.84
S 1.58 0.26 0.16
C 1.91 2.04 0.26
H -1.14 -2.66 2.56
H -0.16 -2.68 1.09
H -1.92 -2.69 0.97
H -0.20 -0.38 2.03
H -1.97 -0.39 2.00
H 0.18 1.82 -2.03
H -1.06 0.64 -2.41
H 1.64 -0.07 -2.36
H 2.89 2.14 0.71
H 1.92 2.50 -0.72
H 1.17 2.52 0.89

Saddle point (Å), 2.87 eV above the start
C 0.35 -2.44 1.34
C -0.42 -1.15 1.57
C 0.28 0.09 1.09
Cl 1.76 0.43 2.01
C 0.34 0.46 -0.29
C 0.62 1.93 -0.45
O -0.59 2.30 0.14
S -0.45 -0.48 -1.45
C -0.85 0.72 -2.74
H 1.32 -2.41 1.84
H 0.53 -2.61 0.27
H -0.20 -3.30 1.72
H -0.62 -1.03 2.64
H -1.40 -1.20 1.08
H 1.52 2.24 0.09
H 0.70 2.24 -1.50
H -0.40 1.21 1.08
H -1.34 1.57 -2.27
H 0.04 1.03 -3.28
H -1.53 0.21 -3.41

Product (Å), 0.61 eV from the start
C -0.44 -2.28 1.27
C -0.60 -0.84 1.76
C 0.39 0.20 1.25
Cl 2.09 -0.33 1.48
C 0.19 0.68 -0.18
C 0.37 2.11 -0.42
O -0.95 1.53 -0.28
S 0.41 -0.55 -1.46
C 0.05 0.43 -2.92
H 0.56 -2.64 1.46
H -0.64 -2.37 0.21
H -1.14 -2.92 1.80
H -0.53 -0.83 2.85
H -1.59 -0.46 1.51
H 0.68 2.75 0.39
H 0.60 2.46 -1.42
H 0.29 1.09 1.86
H -0.83 1.03 -2.76
H 0.90 1.05 -3.21
H -0.15 -0.29 -3.71

Bond lengths, start to saddle to product (Å; atoms in order): O7–H17 0.96, 1.45, 2.51; C3–H17 3.67, 1.31, 1.09; C5–O7 2.42, 2.11, 1.43


S[C@H]1CC[C@@H]2CC=C1N2 → C=C[C-]1[NH+]=CCCC1S (ring opening)

Start (Å)
S 1.80 2.46 -0.91
C 0.81 1.38 0.15
C -0.68 1.43 -0.36
C -1.47 0.12 -0.10
C -0.70 -1.17 -0.56
C -0.16 -1.96 0.66
C 0.84 -0.92 1.12
C 1.06 -0.08 0.09
N 0.53 -0.64 -1.15
H 2.93 2.38 -0.19
H 0.87 1.73 1.18
H -0.65 1.61 -1.43
H -1.19 2.27 0.11
H -2.41 0.20 -0.64
H -1.72 0.04 0.96
H -1.28 -1.76 -1.27
H -0.91 -2.16 1.43
H 0.27 -2.92 0.35
H 1.03 -0.67 2.16
H 1.12 -1.41 -1.45

Saddle point (Å), 1.71 eV above the start
S 1.79 2.46 -0.78
C 0.66 1.36 0.14
C -0.74 1.52 -0.49
C -1.57 0.25 -0.21
C -0.88 -0.96 -0.83
C 0.20 -2.17 1.03
C 0.89 -0.93 1.17
C 1.00 -0.10 0.08
N 0.45 -0.75 -1.06
H 2.89 2.18 -0.07
H 0.65 1.68 1.17
H -0.65 1.65 -1.57
H -1.23 2.41 -0.09
H -2.57 0.34 -0.61
H -1.65 0.12 0.87
H -1.42 -1.54 -1.57
H -0.11 -2.66 1.94
H 0.34 -2.83 0.19
H 1.10 -0.54 2.16
H 0.95 -1.58 -1.34

Product (Å), 0.12 eV from the start
S 1.42 2.35 0.40
C 0.06 1.12 0.46
C -0.95 1.57 -0.60
C -2.05 0.51 -0.76
C -1.43 -0.79 -1.13
C 1.89 -2.22 0.96
C 1.66 -0.89 0.84
C 0.52 -0.29 0.22
N -0.23 -1.05 -0.60
H 2.00 2.02 1.56
H -0.39 1.23 1.45
H -0.44 1.70 -1.55
H -1.37 2.53 -0.31
H -2.76 0.82 -1.53
H -2.61 0.43 0.18
H -1.80 -1.46 -1.88
H 2.83 -2.57 1.36
H 1.16 -2.97 0.69
H 2.41 -0.20 1.21
H 0.19 -1.94 -0.84

Bond lengths, start to saddle to product (Å; atoms in order): C5–C6 1.55, 2.47, 4.18


C=C(C)C(C)(/C=C/C)C(=C)F → C=C(F)[C@]1(C)C(=C)C[C@H]1CC

Start (Å)
C 0.77 -2.34 -0.98
C 1.05 -1.12 -0.51
C 2.32 -0.85 0.25
C 0.08 0.05 -0.65
C 0.82 1.34 -1.03
C -0.63 0.17 0.69
C -0.60 1.22 1.51
C -1.29 1.25 2.83
C -0.93 -0.22 -1.73
C -2.25 -0.30 -1.66
F -0.35 -0.35 -2.94
H 1.46 -3.16 -0.82
H -0.14 -2.55 -1.53
H 2.99 -0.21 -0.32
H 2.84 -1.79 0.45
H 2.11 -0.36 1.19
H 0.12 2.16 -1.14
H 1.35 1.20 -1.97
H 1.55 1.62 -0.26
H -1.17 -0.72 0.99
H -0.06 2.11 1.23
H -0.58 1.40 3.64
H -1.83 0.32 3.02
H -2.01 2.07 2.88
H -2.83 -0.48 -2.55
H -2.75 -0.19 -0.71

Saddle point (Å), 2.71 eV above the start
C 0.44 -2.20 -0.57
C 0.94 -0.94 -0.48
C 2.11 -0.62 0.22
C -0.05 0.22 -0.84

    return mbkmeans

def texton(descriptors, kmeans: MiniBatchKMeans, normalized=True):
    """Calculate the texton feature on the given window."""
    n_clusters = kmeans.n_clusters

<<<
Loss of acetylene: 7 computed examples (electronic energies, gas phase; products apart; closed-shell steps only; from a machine-learned potential, ±0.6 kcal/mol)

reaction energy, barrier in kcal/mol
- C#CC(N)(S)C(=C)C → C#C.C=C(C)C(N)=S: 3, 64
- C#CC(CSC)NC → C#C.C/N=C\CSC: 21, 71
- C=C=C(C=C)OC=C → C#C.C=CC(=O)C=C: 8, 58
- C=COC#CO → C#C.O=C=CO: 3, 45
- C#C[C@](O)(OC)[C@H](C)N → C#C.COC(=O)C(C)N: -2, 62
- C=COC/C(O)=C(/F)Cl → C#C.OC/C(O)=C(/F)Cl: 32, 81
- C=CC1NSC=C1Br → BrC1=CNSC1.C#C: 40, 78

-----

Isomers, calculated energies in kcal/mol (gas phase, electronic energies; best shapes found)

isomer,energy
NC(=O)C#CBr,0.0
[O-]/[NH+]=C/C#CBr,58.0 ± 0.4
BrC1=C=CNO1,62.6 ± 0.4
BrC#CC1NO1,70.5 ± 0.4
BrC1=[C-]C2O[NH+]12,135.8 ± 0.4

isomer,energy
CC(Br)(C=O)C(=O)S,0.0
CC(Br)C(=S)OC=O,4.1 ± 0.6
C/C(Br)=C(\S)OC=O,7.9 ± 0.6

isomer,energy
N[C@@H](O)[C@H]1CCNC1=O,0.0
NCC[C@@H]1C(=O)O[C@H]1N,18.9 ± 0.6
NCC[C@@H]1C(=O)N[C@H]1O,22.6 ± 0.6
NCCC(=C=O)C(N)O,37.6 ± 0.6

isomer,energy
CC1(C)CCN(N)C1,0.0
CN1CCC(C)(C)N1,2.0 ± 0.6
C=C(C)CCN(C)N,18.1 ± 0.6

isomer,energy
OC1CC(F)=NN1,0.0
C=C(F)NNC=O,6.2 ± 0.5
N/N=C(/F)CC=O,8.1 ± 0.5
C=C(F)[N-]/[NH+]=C\O,28.5 ± 0.5
OC1C=C(F)[N-][NH2+]1,31.6 ± 0.5
C=C(F)[N-]/[NH+]=C/O,39.8 ± 0.5

isomer,energy
CCC(N)C(=O)C(=S)NO,0.0
CCC(N)C(=O)/C(S)=N\O,10.0 ± 0.7
CC[C@@H](N)C(=O)[C@H](S)N=O,26.2 ± 0.7

isomer,energy
CCC#C/N=C(C)\C=C/CC,0.0
CCC=C=NC(C)=C=CCC,7.7 ± 0.8
CC/C=C1\[C-](C)[N+]#CC1CC,27.1 ± 2.2

isomer,energy
CCC(C)(F)CNS,0.0
CC(C)(CF)CNS,5.2 ± 0.6
CCC(C)(CF)NS,5.3 ± 0.6
CC(C)(CF)C[NH2+][S-],14.3 ± 0.6

isomer,energy
C=CC(F)/C(C)=C(\C)C=S,0.0
C=C(C=S)C(=C)C(C)CF,0.5 ± 0.7
C=C(C=S)[C@]1(C)[C@H](C)[C@@H]1F,7.4 ± 0.7

isomer,energy
OC1CCCNO1,0.0
O=CCCCNO,9.9 ± 0.5
[O-][NH+]1CCCC1O,18.1 ± 0.5

-----

Computed barriers and reaction energies (electronic energies, gas phase; products apart, ions in contact; closed-shell steps only; from a machine-learned potential)

reactant: CN(O)[C:4]#C[CH2:3][N:2]=[CH2:1]
product: CN(O)[CH:4]=C=[CH2:3].[CH:1]#[N:2]
bonds: broken C1-H5, N2-C3; formed C4-H5
barrier: 40.9 ± 0.6 kcal/mol
reaction energy: -3.5 ± 0.6 kcal/mol

reactant: C=NC[C:1]#C[N:2](C)[OH:3]
product: C=NC[C:1](=C=[N:2]C)[OH:3]
bonds: broken N2-O3; formed C1-O3
barrier: 49.2 ± 2.1 kcal/mol
reaction energy: -43.8 ± 0.6 kcal/mol


reactant: CCCC(=C(C)[CH3:3])[C:1](=O)[O:2]C
product: CCCC(C(C)=[CH2:3])=[C:1]=O.C[OH:2]
bonds: broken C1-O2, C3-H4; formed O2-H4
barrier: 59.5 ± 0.4 kcal/mol
reaction energy: 38.5 ± 0.5 kcal/mol

reactant: COC(=O)C([CH2:3][CH2:2][CH3:1])=[C:4](C)C
product: COC(=O)C(=[CH2:3])[CH:4](C)C.[CH2:1]=[CH2:2]
bonds: broken C1-H5, C2-C3; formed C4-H5
barrier: 61.1 ± 0.5 kcal/mol
reaction energy: 26.7 ± 0.4 kcal/mol

reactant: COC(=O)C(=C(C)[CH3:3])[CH2:2][CH2:1]C
product: COC(=O)C(C(C)=[CH2:3])=[CH2:2].C[CH3:1]
bonds: broken C1-C2, C3-H4; formed C1-H4
barrier: 81.1 ± 2.0 kcal/mol
reaction energy: 22.8 ± 0.4 kcal/mol

reactant: COC(=O)C(=C(C)C)[CH2:3][CH2:2][CH3:1]
product: COC(=O)C(=C(C)C)[CH3:3].[CH2:1]=[CH2:2]
bonds: broken C1-H4, C2-C3; formed C3-H4
barrier: 85.2 ± 2.0 kcal/mol
reaction energy: 26.0 ± 0.4 kcal/mol

reactant: CCC[C:1](=C(C)[CH3:4])[C:2](OC)=[O:3]
product: CCC[C@@:1]1(C(C)=[CH2:4])[C@@H:2](OC)[O:3]1
bonds: broken C4-H5; formed C1-O3, C2-H5
barrier: 89.0 ± 0.5 kcal/mol
reaction energy: 38.0 ± 0.4 kcal/mol


reactant: C[N:1]1[C@H](Cl)C[C@@H:2]1[OH:3]
product: C[NH:1]C(Cl)C[CH:2]=[O:3]
bonds: broken N1-C2, O3-H4; formed N1-H4
barrier: 42.5 ± 0.5 kcal/mol
>>>
Back to the piece.

    shape = descriptors.shape
    descriptors = descriptors.reshape(shape[0] * shape[1], shape[2])

    codewords = kmeans.predict(descriptors)
    counts = np.bincount(codewords, minlength=n_clusters)

    # Perform normalization
    if normalized:
        counts = counts / n_clusters

    return counts

[docs]class Texton(Feature): """ Texton Feature Transform calculator First create a codebook of Texton features from the suplied images using `from_images`. Then we can compute the histogram of codewords for a given window. For more information see [1]_. Parameters ---------- window_shapes: list The window shapes to calculate the feature on. kmeans : sklearn.cluster.MiniBatchKMeans The trained KMeans clustering from opencv normalized : bool If True normalize the feature by the total number of clusters Example ------- Calculating the Texton feature on an image using a generator:: from satsense import Image from satsense.generators import FullGenerator from satsense.extract import extract_feature from satsense.features import Texton windows = ((50, 50), ) image = Image('test/data/source/section_2_sentinel.tif', 'quickbird') image.precompute_normalization() texton = Texton.from_images(windows, [image]) generator = FullGenerator(image, (10, 10)) feature_vector = extract_feature(texton, generator) print(feature_vector.shape) Notes ----- .. [1] Arbelaez, Pablo, et al., "Contour detection and hierarchical image segmentation," IEEE transactions on pattern analysis and machine intelligence (2011), vol. 33 no. 5, pp. 898-916. """ base_image = 'texton_descriptors' compute = staticmethod(texton) def __init__(self, windows, kmeans: MiniBatchKMeans, normalized=True): """Create Texton feature.""" super().__init__(windows, kmeans=kmeans, normalized=normalized) self.size = kmeans.n_clusters
[docs] @classmethod def from_images(cls, windows, images: Iterator[Image], n_clusters=32, max_samples=100000, sample_window=(8192, 8192), normalized=True): """ Create a codebook of Texton features from the suplied images. Using the images `max_samples` Texton features are extracted evenly from all images. These features are then clustered into `n_clusters` clusters. This codebook can then be used to calculate a histogram of this codebook. Parameters ---------- windows : list[tuple] The window shapes to calculate the feature on. images : Iterator[satsense.Image] Iterable for the images to calculate the codebook no n_cluster : int The number of clusters to create for the codebook max_samples : int The maximum number of samples to use for creating the codebook normalized : bool Wether or not to normalize the resulting feature with regards to the number of clusters """ kmeans = texton_cluster( images, n_clusters, max_samples, sample_window=sample_window) return cls(windows, kmeans, normalized)